the obscene machine
gender, ethnicity, & visual culture
Spring 2007 | sdsu | | professor w. nericcio | e493
Wednesdays from 4 to 6:40 in SS 1401 | | 619.594.1524
info on CFA possible strike this semester
office hours! new and improved!
bill nericcio, A & L 273, tuesdays from 1:20pm to 3:20 pm
mark young, A & L 260, mondays from 10 am to 12 noon
bigSCARYessay day to day menu obscenemachine blog textmex blog
or years and years,'s English 493 has unfolded as an exploration of cinema and literature—their connections, interactions, collusions, etc. etc.—and we will honor that tradition in Spring 2007; however, we will bring other new kinks to our exploits as well.
For example, our experimental (not to say chaotic!) seminar will spend a lot of time on a very simple question: do we create fiction or does it create us? Do literature and film, as the cliché goes, depict or render or recreate “reality,” or are they machines with a peculiar nature, rendered artifices that alter the very nature of being.
It may well be that after close observation, the obscene machines of literature and film reveal themselves to be nothing more and nothing less than an attempt by humans to immortalize themselves in living facsimiles—ersatz, seductive mannequins in whose forms we create and recreate our psyches! The machines we "forge," become the factories of our own metamorphosis-- Holy Ovid, Batman! Throughout the semester, in the books, films, art, and photography we consume feverishly—allowing the influenza of textuality to consume our imagination—we will confront various odd, curious, bizarre, and perverse (yikes) writers and artists who have created various odd, curious, bizarre, and perverse characters: "women" and "men," "gay" and "straight," "black," "white," "mexican," and "asian." The beauty
or the uncanniness of these figures, the thing they share in common, is that each, in its own way, transcends the category that it "represents." Man as "the obscene machine"—the printed word (the novel, essay, and poetry) and film will emerge during the course of the semester as a remarkable semiotic and semantic factory of sorts, a voyeuristic while rhetorical, rhetorical while voyeuristic asylum. Weekly we will wrestle with twin media that represent in the course of entertaining, and entertain in the course of forging the very ether that makes thought possible.
This will very much be a course in "cultural studies," sensitive at once to the machinery of race and class, gender and ethnicity, desire and destruction while also remaining highly sensitive to formal, critical issues regarding the play of word and image. Our seminar is open to ALL majors of all ranks--freshman, sophomores, juniors, and seniors are welcome to come give us a test drive.
books include...
humberto eco
the mysterious flame of queen loanacristina rivera garza
no one will see me crywilliam nericcio
eduardo galeano
century of the wind
frida kahlo
diary of frida kahlo
frida kahlo | diego rivera
dover art stickers
flor garduño
inner light: still life and nudes
the hurt business: early works plus [+]
oliver mayer
tortilla flat
john steinbeck
films include
peter greenaway
the pillow book
hal hartley
orson welles
touch of evil
king vidor
friz freleng
speedy gonzales shorts (various)
These sites are required reading for the seminar
course blog experiment 1 | the obscene machine
course blog experiment 2 | the tex[t]-mex galleryblog
This second blog is more directly related to the graduate seminar I am also teaching this term; however, as it is connected to the project of one of the required texts, I am placing it here as a resource.
Office Hours
My regular office hours from Spring 2007 are on Tuesdays from 1:20pm to 3:20pm; my office is located in Arts and Letters 273--second floor, end of the hall. Though there are many undergraduates in this class, I hope that each of you will make the time to introduce yourself at least once during the course of the semester. You are also welcome to make an appointment with me if these hours are not convenient--email me at or call 619.298.4903. Office Hours are a key element of the university experience--basically, if you don't take advantage of them, you may well be stuck with a "high school" mentality where "talkin' to da teacher" outs you as an inveterate "brown-noser." However, this is a university and office hours--where you are free to engage in discussions and ask questions pertinent to the class--are an essential part of the collegiate intellectual experience.
Graduate Teaching Assistant
Mark Young is a second-year graduate student in our amazing Graduate Program in English; with loads of experience and the imagination and energy of a wizard, he brings his intellectual superpowers to our seminar. Seek him out while you have the time! Young's office hours are in A & L 260, the pacific review offices, mondays from 10 am to 12 noon
The Professor
Much too much about your would-be ringleader is here.
Seminar Preparation
You come to class having finished the reading--finished finished; it does not refer to skimming, scanning, googling a summary, etc. It means you enter our class having carefully read, taken notes, written down questions in preparation for our class sessions--if there is a reading for a given day, you walk in having spent a fair amount of time not only completing the reading, but also having thought about what you have read; if we are screening a film, perhaps you will have spent some time beforehand at or other WWW info-trough having looked up info on the film, director, actors etc. Class sessions will very much rely on exchanges between students and professors and our graduate teaching assistant. Without careful preparation, why come to class?
Because we meet only once a week, attendance in this seminar is essential. If you intend to miss more than TWO classes during the term (or you know yourself to be a dyed in the wool slacker), do please consider adding another class and giving this one a pass.
Your grade will be based on just about everything: attendance, participation (questions and contributions to class discussions), quiz-grades (quizzes will occur only if I get the sense that the class is acting like 10nth-grade stooges), in-class writing surprises, and the final exam. The grade breakdown is as follows:
24% Riveting Participation and Attendance
25% Horrible, Surprising Quizzes
25% The Big Scary Exam
25% The Big Scary Essay
1% Chutzpah, Drive, Ganas, Will...
Essays and Writing Assignments
25% of your grade is provided by your "horrible, surprising quizzes." Also included in this category are two substantive entries on the obscene machine blog. As I have said IN class several times during the semester, these entries need to be substantitve AND derive/focus/develop/challenge ideas that have been bounced around in our class. You will be turning out printouts of this work on April 25, 2007, so you should have your commentaries posted, as I have to review them before letting them "out the corral" and up on the internet. Your BIG SCARY ESSAY, also constituting 25% of your final grade, should be conceived as an original, amazing, riveting, if not dramatic piece of analysis. DO TAKE CHANCES on your essays and don't be shy about incorporating captioned, cited images if they assist with your argument.
The Final Exam
Your final challenge for the term will be a comprehensive exam that will take place on May 2, 2007 at 4pm in West Commons 220; your exam is a "traditional" final exam in that all required readings and screenings may be covered in its pages. This "Big Scary Exam," as it was called above in the original course syllabus, is "closed book." All you need to bring that Tuesday afternoon are a couple of good pens, your imagination, and your memory--do this, and you will be a rad, successful, obscene undergraduate machine!

== Request ==
Write out the material further down again, unchanged.

== Material ==
~~~
Isomers, calculated energies in eV (electronic energies, gas phase; best shapes found; ±0.02 eV)

S=C1C=CCC1  0.00
C=CCC=C=S  1.28
S=C1C[C@H]2C[C@@H]12  1.44
C=CCC#CS  1.81
C#CSCC=C  1.93

CC(N)C1=NCCO1  0.00
C/N=C(\C=O)C(C)N  0.80
C[C@H]1NCN[C@@]12CO2  1.11
C=N[C@]1([C@@H](C)N)CO1  1.41

N#CCOP(=O)(O)O  0.00
N#CC[OH+]P(=O)([O-])O  1.38
O=P(O)(O)OC1=NC1  1.52
C=C=NOP(=O)(O)O  2.53

C[C@H]1CPC=C[C@]1(C)O  0.00
CCCP/C=C\C(C)=O  0.25
C=CPCC(C)C(C)=O  0.38

* * *

Calculated reaction energies (gas phase, electronic energies; relative to separate molecules; machine-learned potential, ±0.7 kcal/mol)

**CCC1C=C1O.OC1=CS1**
* CC[C@@H]1C[C@@]1(O)[C@@H]1SC1=O, ΔE = -94 kcal/mol  (addition)
* CCC1=C[C@@]1(O)[C@@H]1S[C@H]1O, ΔE = -68 kcal/mol  (addition)

* * *

Easiest computed reactions found for COP(=O)(O)O, by partner (gas phase, electronic energies; relative to separate molecules; products apart, ions in contact; ±0.03 eV)

- hydrogen bromide → CO[P+](O)(O)O.[Br-] (barrier -0.32 eV, reaction energy -0.38 eV)
- hydrogen fluoride → COP(O)(O)(O)F (barrier 0.04 eV, reaction energy -0.28 eV)
- N,N-dimethylvinylamine → COP(=O)(O)OC(C)N(C)C (barrier 0.13 eV, reaction energy -0.79 eV)
- performic acid → COP(O)(O)(O)OOC=O (barrier 0.24 eV, reaction energy +0.10 eV)
- phosphaethene → COP(=O)(O)OPC (barrier 0.29 eV, reaction energy -1.55 eV)
- hydrogen cyanide → COP(=O)(O)OC=N (barrier 0.73 eV, reaction energy -0.32 eV)
- dimethylborane → COP(=O)(O)OB(C)C.[H][H] (barrier 0.74 eV, reaction energy -1.20 eV)
- methyl vinyl ether → COC(C)OP(=O)(O)OC (barrier 0.75 eV, reaction energy -0.85 eV)
- ozone → COP(=O)(O)OOOO (barrier 0.83 eV, reaction energy +0.54 eV)
- nitrone → COP1(O)(O)OCN(C)O1 (barrier 0.93 eV, reaction energy -0.07 eV)
- methanol → COP(O)(O)(O)OC (barrier 1.03 eV, reaction energy +0.19 eV)
- silane → CO[PH](O)(O)O[SiH3] (barrier 1.05 eV, reaction energy -0.16 eV)
- vinyl alcohol → COP(O)(O)(O)CC=O (barrier 1.17 eV, reaction energy +0.71 eV)
- hydrazine → COP(O)(O)(O)NN (barrier 1.24 eV, reaction energy +0.56 eV)
- 1,3-butadiene → C=CC(C)OP(=O)(O)OC (barrier 1.24 eV, reaction energy -0.58 eV)
- imidazole → COP(=O)(O)OC1CNC=N1 (barrier 1.26 eV, reaction energy 0.00 eV)
- furan → COP(=O)(O)OC1C=COC1 (barrier 1.30 eV, reaction energy +0.15 eV)
- methylamine → CNP(O)(O)(O)OC (barrier 1.43 eV, reaction energy +0.81 eV)
- aniline → COP(O)(O)(O)Nc1ccccc1 (barrier 1.46 eV, reaction energy +0.68 eV)
- ammonia → COP(N)(O)(O)O (barrier 1.53 eV, reaction energy +0.66 eV)
- hydroxylamine → COP(O)(O)(O)NO (barrier 1.55 eV, reaction energy +0.61 eV)
- methyl azide → COP1(O)(O)ON=NN1C (barrier 1.57 eV, reaction energy +1.05 eV)
- pyrrole → COP(O)(O)(O)n1cccc1 (barrier 1.61 eV, reaction energy +0.68 eV)
- 1-methoxybutadiene → CO/C=C/CCOP(=O)(O)OC (barrier 1.70 eV, reaction energy -0.43 eV)
- methyllithium → [Li][CH2]P(O)(O)(O)OC (barrier 2.03 eV, reaction energy +1.19 eV)
- isoprene → C=CC(C)COP(=O)(O)OC (barrier 2.17 eV, reaction energy -0.38 eV)
- boron trifluoride → CF.O=P(O)(O)OB(F)F (barrier 2.20 eV, reaction energy +0.37 eV)
~~~

== Reply ==
Isomers, calculated energies in eV (electronic energies, gas phase; best shapes found; ±0.02 eV)

S=C1C=CCC1  0.00
C=CCC=C=S  1.28
S=C1C[C@H]2C[C@@H]12  1.44
C=CCC#CS  1.81
C#CSCC=C  1.93

CC(N)C1=NCCO1  0.00
C/N=C(\C=O)C(C)N  0.80
C[C@H]1NCN[C@@]12CO2  1.11
C=N[C@]1([C@@H](C)N)CO1  1.41

N#CCOP(=O)(O)O  0.00
N#CC[OH+]P(=O)([O-])O  1.38
O=P(O)(O)OC1=NC1  1.52
C=C=NOP(=O)(O)O  2.53

C[C@H]1CPC=C[C@]1(C)O  0.00
CCCP/C=C\C(C)=O  0.25
C=CPCC(C)C(C)=O  0.38

* * *

Calculated reaction energies (gas phase, electronic energies; relative to separate molecules; machine-learned potential, ±0.7 kcal/mol)

**CCC1C=C1O.OC1=CS1**
* CC[C@@H]1C[C@@]1(O)[C@@H]1SC1=O, ΔE = -94 kcal/mol  (addition)
* CCC1=C[C@@]1(O)[C@@H]1S[C@H]1O, ΔE = -68 kcal/mol  (addition)

* * *

Easiest computed reactions found for COP(=O)(O)O, by partner (gas phase, electronic energies; relative to separate molecules; products apart, ions in contact; ±0.03 eV)

- hydrogen bromide → CO[P+](O)(O)O.[Br-] (barrier -0.32 eV, reaction energy -0.38 eV)
- hydrogen fluoride → COP(O)(O)(O)F (barrier 0.04 eV, reaction energy -0.28 eV)
- N,N-dimethylvinylamine → COP(=O)(O)OC(C)N(C)C (barrier 0.13 eV, reaction energy -0.79 eV)
- performic acid → COP(O)(O)(O)OOC=O (barrier 0.24 eV, reaction energy +0.10 eV)
- phosphaethene → COP(=O)(O)OPC (barrier 0.29 eV, reaction energy -1.55 eV)
- hydrogen cyanide → COP(=O)(O)OC=N (barrier 0.73 eV, reaction energy -0.32 eV)
- dimethylborane → COP(=O)(O)OB(C)C.[H][H] (barrier 0.74 eV, reaction energy -1.20 eV)
- methyl vinyl ether → COC(C)OP(=O)(O)OC (barrier 0.75 eV, reaction energy -0.85 eV)
- ozone → COP(=O)(O)OOOO (barrier 0.83 eV, reaction energy +0.54 eV)
- nitrone → COP1(O)(O)OCN(C)O1 (barrier 0.93 eV, reaction energy -0.07 eV)
- methanol → COP(O)(O)(O)OC (barrier 1.03 eV, reaction energy +0.19 eV)
- silane → CO[PH](O)(O)O[SiH3] (barrier 1.05 eV, reaction energy -0.16 eV)
- vinyl alcohol → COP(O)(O)(O)CC=O (barrier 1.17 eV, reaction energy +0.71 eV)
- hydrazine → COP(O)(O)(O)NN (barrier 1.24 eV, reaction energy +0.56 eV)
- 1,3-butadiene → C=CC(C)OP(=O)(O)OC (barrier 1.24 eV, reaction energy -0.58 eV)
- imidazole → COP(=O)(O)OC1CNC=N1 (barrier 1.26 eV, reaction energy 0.00 eV)
- furan → COP(=O)(O)OC1C=COC1 (barrier 1.30 eV, reaction energy +0.15 eV)
- methylamine → CNP(O)(O)(O)OC (barrier 1.43 eV, reaction energy +0.81 eV)
- aniline → COP(O)(O)(O)Nc1ccccc1 (barrier 1.46 eV, reaction energy +0.68 eV)
- ammonia → COP(N)(O)(O)O (barrier 1.53 eV, reaction energy +0.66 eV)
- hydroxylamine → COP(O)(O)(O)NO (barrier 1.55 eV, reaction energy +0.61 eV)
- methyl azide → COP1(O)(O)ON=NN1C (barrier 1.57 eV, reaction energy +1.05 eV)
- pyrrole → COP(O)(O)(O)n1cccc1 (barrier 1.61 eV, reaction energy +0.68 eV)
- 1-methoxybutadiene → CO/C=C/CCOP(=O)(O)OC (barrier 1.70 eV, reaction energy -0.43 eV)
- methyllithium → [Li][CH2]P(O)(O)(O)OC (barrier 2.03 eV, reaction energy +1.19 eV)
- isoprene → C=CC(C)COP(=O)(O)OC (barrier 2.17 eV, reaction energy -0.38 eV)
- boron trifluoride → CF.O=P(O)(O)OB(F)F (barrier 2.20 eV, reaction energy +0.37 eV)